Isomers, calculated energies in eV (gas phase, electronic energies; best shapes found; ±0.02 eV)

| isomer | energy |
|---|---|
| O=NOC1=NCCO1 | 0.00 |
| C/C=N\C(=O)[N+](=O)[O-] | 0.22 |
| O=[N+]([O-])C1=NCCO1 | 0.51 |
| [O-]/[N+](O)=C1\N=CCO1 | 1.06 |

| isomer | energy |
|---|---|
| CC1CCBN1 | 0.00 |
| B/N=C(/C)CC | 1.01 |
| CCC1(C)BN1 | 1.91 |
| CC[BH-]1[NH+]=C1C | 2.24 |

-----

Calculated reactions (electronic energies, gas phase; relative to separate molecules; closed-shell steps only)

BrC1(O[OH:3])CO1.C=[C:1]=[CH:2]C(C)Cl → C=[CH:1][C@H:2]([C@@H](C)Cl)[O:3]O[C@@]1(Br)CO1 (addition): broken O3–H4; formed C1–H4, C2–O3; barrier 222 ± 4 kJ/mol; ΔE = -122 ± 4 kJ/mol

CCC(=[S:1])[C@@H:2]1CO[SiH2][C@@H:3]1[CH3:4] → CC/C([SH:1])=[CH:2]/CO[SiH2][CH:3]=[CH2:4] (rearrangement): broken C2–C3, C4–H5; formed S1–H5; barrier 184 ± 3 kJ/mol; ΔE = 74 ± 3 kJ/mol

CCC(=[S:1])[C@@H:2]1CO[SiH2][C@@H]1C → CC/C([SH:1])=[C:2]1/CO[SiH2]C1C ([1,3] hydrogen shift): broken C2–H3; formed S1–H3; barrier 255 ± 3 kJ/mol; ΔE = 6 ± 3 kJ/mol

CCC(=[S:1])[C@@H:2]1CO[SiH2][C@@H]1C → CC/C([SH:1])=[C:2]1\CO[SiH2]C1C ([1,3] hydrogen shift): broken C2–H3; formed S1–H3; barrier 256 ± 3 kJ/mol; ΔE = 6 ± 3 kJ/mol

CCC(=[S:1])[C@@H:2]1CO[SiH2:3][C@@H:4]1C → CC/C([SH:1])=[CH:2]/CO/[SiH:3]=[CH:4]/C (rearrangement): broken C2–C4, Si3–H5; formed S1–H5; barrier 261 ± 9 kJ/mol; ΔE = 159 ± 3 kJ/mol

-----

Calculated reactions, lowest barriers found (gas phase, electronic energies; relative to separate molecules; products apart, ions in contact; closed-shell steps only; from a machine-learned potential)

{
 "reactant": "NC(=C=NO)C1=C(O)CC1",
 "reactions_kcal_mol": [
  {
   "product": "NC(/C=N/O)=C1\\CCC1=O",
   "reaction_energy": -37,
   "barrier": 6,
   "error": 1,
   "type": "[1,5] hydrogen shift"
  },
  {
   "product": "C=C(O)C(=C)C(N)=C=NO",
   "reaction_energy": -1,
   "barrier": 40,
   "error": 1,
   "type": "ring opening"
  },
  {
   "product": "N/C(=C\\N=O)C1=C(O)CC1",
   "reaction_energy": -14,
   "barrier": 42,
   "error": 1,
   "type": "[1,3] hydrogen shift"
  },
  {
   "product": "CCC(=C=O)C(N)=C=NO",
   "reaction_energy": -8,
   "barrier": 80,
   "error": 1
  }
 ]
}

---

{
 "reactant": "C=C=CN(C)S.CC(Cl)CS",
 "reactions_kcal_mol": [
  {
   "product": "C=C/C=[N+](/C)S.CC(Cl)C[S-]",
   "reaction_energy": 8,
   "barrier": 26,
   "error": 1,
   "type": "hydrogen transfer between molecules"
  }
 ]
}

---

{
 "reactant": "C=NNCCF.C[C@@H]1C[C@@H](F)S1",
 "reactions_kcal_mol": [
  {
   "product": "C=NN(CCF)[C@H](C)C[C@@H](F)S",
   "reaction_energy": -10,
   "barrier": 53,
   "error": 1
  }
 ]
}

---

{
 "reactant": "COCC1=NCCO1",
 "reactions_kcal_mol": [
  {
   "product": "C/C=N\\C(=O)COC",
   "reaction_energy": 1,
   "barrier": 68,
   "error": 1
  },
  {
   "product": "CO/C=C1/NCCO1",
   "reaction_energy": 17,
   "barrier": 75,
   "error": 1,
   "type": "[1,3] hydrogen shift"
  },
  {
   "product": "COC=C=NCCO",
   "reaction_energy": 34,
   "barrier": 83,
   "error": 1
  }
 ]
}

---

{
 "reactant": "c1csc(C2=NCCO2)c1",
 "reactions_kcal_mol": [
  {
   "product": "O=C(c1cccs1)N1CC1",
   "reaction_energy": 16,
   "barrier": 60,
   "error": 1,
   "type": "[1,3] shift of a group"
  },
  {
   "product": "C/C=N\\C(=O)c1cccs1",
   "reaction_energy": 0,
   "barrier": 67,
   "error": 1
  },
  {
   "product": "C1=CS/C(=C2/N=CCO2)C1",
   "reaction_energy": 25,
   "barrier": 100,
   "error": 1,
   "type": "[1,5] hydrogen shift"
  },
  {
   "product": "S/C=C\\C=C=C1N=CCO1",

Write out the material before this again, unchanged.

Isomers, calculated energies in eV (gas phase, electronic energies; best shapes found; ±0.02 eV)

| isomer | energy |
|---|---|
| O=NOC1=NCCO1 | 0.00 |
| C/C=N\C(=O)[N+](=O)[O-] | 0.22 |
| O=[N+]([O-])C1=NCCO1 | 0.51 |
| [O-]/[N+](O)=C1\N=CCO1 | 1.06 |

| isomer | energy |
|---|---|
| CC1CCBN1 | 0.00 |
| B/N=C(/C)CC | 1.01 |
| CCC1(C)BN1 | 1.91 |
| CC[BH-]1[NH+]=C1C | 2.24 |

-----

Calculated reactions (electronic energies, gas phase; relative to separate molecules; closed-shell steps only)

BrC1(O[OH:3])CO1.C=[C:1]=[CH:2]C(C)Cl → C=[CH:1][C@H:2]([C@@H](C)Cl)[O:3]O[C@@]1(Br)CO1 (addition): broken O3–H4; formed C1–H4, C2–O3; barrier 222 ± 4 kJ/mol; ΔE = -122 ± 4 kJ/mol

CCC(=[S:1])[C@@H:2]1CO[SiH2][C@@H:3]1[CH3:4] → CC/C([SH:1])=[CH:2]/CO[SiH2][CH:3]=[CH2:4] (rearrangement): broken C2–C3, C4–H5; formed S1–H5; barrier 184 ± 3 kJ/mol; ΔE = 74 ± 3 kJ/mol

CCC(=[S:1])[C@@H:2]1CO[SiH2][C@@H]1C → CC/C([SH:1])=[C:2]1/CO[SiH2]C1C ([1,3] hydrogen shift): broken C2–H3; formed S1–H3; barrier 255 ± 3 kJ/mol; ΔE = 6 ± 3 kJ/mol

CCC(=[S:1])[C@@H:2]1CO[SiH2][C@@H]1C → CC/C([SH:1])=[C:2]1\CO[SiH2]C1C ([1,3] hydrogen shift): broken C2–H3; formed S1–H3; barrier 256 ± 3 kJ/mol; ΔE = 6 ± 3 kJ/mol

CCC(=[S:1])[C@@H:2]1CO[SiH2:3][C@@H:4]1C → CC/C([SH:1])=[CH:2]/CO/[SiH:3]=[CH:4]/C (rearrangement): broken C2–C4, Si3–H5; formed S1–H5; barrier 261 ± 9 kJ/mol; ΔE = 159 ± 3 kJ/mol

-----

Calculated reactions, lowest barriers found (gas phase, electronic energies; relative to separate molecules; products apart, ions in contact; closed-shell steps only; from a machine-learned potential)

{
 "reactant": "NC(=C=NO)C1=C(O)CC1",
 "reactions_kcal_mol": [
  {
   "product": "NC(/C=N/O)=C1\\CCC1=O",
   "reaction_energy": -37,
   "barrier": 6,
   "error": 1,
   "type": "[1,5] hydrogen shift"
  },
  {
   "product": "C=C(O)C(=C)C(N)=C=NO",
   "reaction_energy": -1,
   "barrier": 40,
   "error": 1,
   "type": "ring opening"
  },
  {
   "product": "N/C(=C\\N=O)C1=C(O)CC1",
   "reaction_energy": -14,
   "barrier": 42,
   "error": 1,
   "type": "[1,3] hydrogen shift"
  },
  {
   "product": "CCC(=C=O)C(N)=C=NO",
   "reaction_energy": -8,
   "barrier": 80,
   "error": 1
  }
 ]
}

---

{
 "reactant": "C=C=CN(C)S.CC(Cl)CS",
 "reactions_kcal_mol": [
  {
   "product": "C=C/C=[N+](/C)S.CC(Cl)C[S-]",
   "reaction_energy": 8,
   "barrier": 26,
   "error": 1,
   "type": "hydrogen transfer between molecules"
  }
 ]
}

---

{
 "reactant": "C=NNCCF.C[C@@H]1C[C@@H](F)S1",
 "reactions_kcal_mol": [
  {
   "product": "C=NN(CCF)[C@H](C)C[C@@H](F)S",
   "reaction_energy": -10,
   "barrier": 53,
   "error": 1
  }
 ]
}

---

{
 "reactant": "COCC1=NCCO1",
 "reactions_kcal_mol": [
  {
   "product": "C/C=N\\C(=O)COC",
   "reaction_energy": 1,
   "barrier": 68,
   "error": 1
  },
  {
   "product": "CO/C=C1/NCCO1",
   "reaction_energy": 17,
   "barrier": 75,
   "error": 1,
   "type": "[1,3] hydrogen shift"
  },
  {
   "product": "COC=C=NCCO",
   "reaction_energy": 34,
   "barrier": 83,
   "error": 1
  }
 ]
}

---

{
 "reactant": "c1csc(C2=NCCO2)c1",
 "reactions_kcal_mol": [
  {
   "product": "O=C(c1cccs1)N1CC1",
   "reaction_energy": 16,
   "barrier": 60,
   "error": 1,
   "type": "[1,3] shift of a group"
  },
  {
   "product": "C/C=N\\C(=O)c1cccs1",
   "reaction_energy": 0,
   "barrier": 67,
   "error": 1
  },
  {
   "product": "C1=CS/C(=C2/N=CCO2)C1",
   "reaction_energy": 25,
   "barrier": 100,
   "error": 1,
   "type": "[1,5] hydrogen shift"
  },
  {
   "product": "S/C=C\\C=C=C1N=CCO1",

One of the things I’ve had to do over and over in my coaching of pastors is to remind them to focus on the major issues we’ve talked about instead of getting distracted time and time again. Pastors appear to be extremely vulnerable to distractions due to their high desire to please people. Often pastors have a high mercy gift which drives them more than the desire to be productive. So they will allow almost anyone in or out of the congregation to be a regular distraction from the things they really need to do in order to grow their church and their people. Opps, there went the ding telling me I have a new email. Will I answer it? If I do, I will break my train of thought and this article will take twice as long to write. Opps, my dog just laid her chin on my leg in an effort to get some petting. What’s a guy to do- ignore his dog?
You see how difficult it is to remain focused on the task long enough to finish it in a timely fashion so you can go on to the next project. But if you’re like me you will see the email first and pet the dog and by that time you have to re-focus on the task at hand which often means starting over.
Years ago when I first started consulting I was coaching a guy to fulfill the recommendations I had left the church after my consultation with them. I remember there were six or seven major recommendations but I told them that one recommendation was so important that if they didn’t do it first nothing else mattered. A year later the pastor sent me a letter (before email) and said they had done all the recommendations except the first one and the church hadn’t grown. Of course, the first one was the recommendation that if they didn’t do it nothing else mattered. So I sent him a full page letter that had one word written over and over until the last sentence. Imagine a letter with the word FOCUS written over and over until it ended “FOCUS on the first recommendation or nothing else matters”. He finally did and the church went from 300 to 500 over the next two years and then to 1100 within five more years. All he had to do was focus on the main thing.
So how does one remain focused on the major issues?
The first thing you must do is to decide what you can’t afford to not accomplish today, this week, and this month. Most people have a “to do” list. Nothing wrong with that. The problem begins when people start scratching off the easiest things on their list first as if the more they remove from the list the more productive they are. But nothing could be farther from the truth. What about that one item that is urgent and important? What about that one thing that if you don’t do nothing else matters.
I always had a “to do” list but I would rate each item 1 to 4 with 1 being urgent and important; 2 being important but not urgent; 3 urgent but not important; and 4 being not important and not urgent. And I tried to never have more than six or seven things on my “to do” list at any one time.
Second, you will get more done if you work on one thing at a time. I know. People talk about kids multi-tasking. However, the school grades of that generation are some of the lowest in our history. A British study shows that “Workers distracted by phone calls, e-mails and text messages suffer a greater loss of IQ than persons smoking marijuana.”The constant interruptions reduce productivity and leave people feeling tired and lethargic, according to a survey carried out by TNS Research and commissioned by Hewlett Packard.
Third, tackle the most important and urgent issues at the time of day that you are the most productive. Some people think better in the morning, some in the afternoon, and some during the night. I know many a time I’ve gotten up in the middle of the night and worked on a project.
Fourth, set your own agenda each day and stick to it unless you face a real emergency. This recommendation is especially important for pastors since it’s not uncommon for every lay person in a church, especially a small church, to feel as if their agenda should also be the pastor’s agenda. When working on a major project such as your sermon, shut your office door; tell your secretary to tell people you are in conference with someone; go home; or find a quiet spot like a library. Do whatever it takes to give you an hour and half uninterrupted time. Then take a short break – walk around the room, get a drink, anything to make your body move and your brain disengage for a short time. Numerous studies suggest that working at a project longer than an hour and half makes a person less effective.
Fifth, never work beyond 50 hours a week – unless it’s one of those times when you just can’t keep it under 50 hours, but don’t have more than two or three of those times a year. Working beyond 50 hours a week actually drops a person’s IQ not to mention greatly increases their risk of alcohol abuse. So take some time off and spend time at home with the family or on the golf course or whatever floats your boat.
Sixth, learn the fine art of saying “No.” Of all the recommendations this may be the hardest one of all. Because of our desire to help or our need to be needed many pastors find it almost impossible to say “No.” But every time you say “Yes” to something that you know isn’t important you are diluting your ability to focus on the main issues.
Seventh, slow down your pace of life. Researchers at the University of Virginia found that fast-paced cartoons like Sponge-Bob affect a child’s short-term attention span. It also affects their ability to solve problems and exercise self-control. The authors say slower-paced cartoons help teach children to focus. Whereas there hasn’t been any such study on adults, the odds are it will cause the same problem with adults. I know. Adults don’t watch Sponge-Bob, or at least I hope they don’t, but some of us do tend to watch fast paced movies and dare I say it – play video games.
Eighth, reduce or eliminate the clutter in your life (now I’ve gone to meddle with how I keep my office). Researchers at the Princeton University Neuroscience Institute published the results of a study they conducted in the January issue of The Journal of Neuroscience that says in laymen’s terms that when your environment is cluttered, the chaos restricts your ability to focus. The clutter also limits your brain’s ability to process information. They go on to say that clutter competes for your attention in the same way a toddler might stand next to you annoyingly repeating, “candy, candy, candy, candy, I want candy, candy, candy, candy, candy, candy, candy, candy, candy, candy …” Even though you might be able to focus a little, you’re still aware that a screaming toddler is also vying for your attention. So clean up your office.
This is the hardest advice for me to swallow because my office is always a mess. I tell my wife that even though it is a mess I know exactly where everything is in the mess (I’ve found that to be a small lie several times as I rummaged through stacks of paper to find that one document I can’t live without finding).
These are just some of the lessons I’ve learned over the years to increase my own ability to focus. Opps, there goes that ding again.
Now where was I?